MIT Cables MH-750 Plus Series Three Bi-Wire Speaker Cables
MIT Cables MH-750 Plus Series Three Bi-Wire Speaker Cables
[Mar 01, 2003]
Soundstaging, imaging, bass weight and definition, midrange clarity, details become REALISTIC not just wow factors
Ugly boxes, the biwire "tails" aren't quite long enough so when hooked up to my standmounters the boxes hang down. Sonically, no shortcomings, especially for the price I paid. For a long time, I was quite happy with my AudioQuest Type 4+ speaker cable. A good cable for the money, but as I upgraded my components one by one it eventually became a severe limiting piece of the chain. I didn't believe cable could make THAT much of a difference, so I didn't touch it. Until I happened upon a good deal on a set of Kimber 8TC. My jaw dropped, I couldn't believe all that I had been missing! The 8TC really impressed me, fantastic bass, etched images, extended highs. Very detailed. My local shop happened to be running a closeout on their MIT cables (the lines have changed), so I brought home a pair of MH750+S3 biwire to audition. To be honest, I really didn't want to like these cables... I had already invested in the 8TC, and those ugly terminator boxes... But after breaking them in and doing some A/B listening, I couldn't let these cables leave my house. The best way I can explain these MIT's is: muscially coherent. The 8TC's were very detailed, perhaps a smidge more so than the MIT, but they tended to present things as a series of stark images. The MIT seemed to reproduce each instrument, the space around the musician, and the space between the musicians; with the MIT in the chain the performance became a musically coherent whole vs. a series of images. It was almost as if I went from a 2-dimensional view to viewing all 3 dimensions. Soundstaging is absolutely enthralling. It was so beguiling when listening to 50's and 60's Jazz that there's no way I could let these cables leave my house! Sources: Cary CD308, Rega P3/Elys Preamp: McCormack RLD-1 Amp: McCormack DNA-125 Speakers: B&W Nautilus 805 IC: MIT 330+ S2 Similar Products Used: Original Monster, AudioQuest Type 4+, Kimber 8TC |
[May 06, 2002]
Audio Enthusiast
holographic detail, open, tranparent and good bass
soft tone on high, poor design with box on the cable..... Bought this cable as non biwire to replace my Audioquest Gilbratar, these cable are so thick and there is big box in between the cable that look urgly to me, also difficult to bend round the corners. But once you connect them with right component they produce good sound. After experiment test on MIT and Audioquest cable onto my system, i found that Audioquest Gilbratar are lacking of bass which MIT produce good on low frequency, but Audioquest has a smooth good high compare to MIT that has soft tone on high. To make my system singing, i have to match MIT cable for overall performance and sold away Audioquest to a friend. My advice be aware if you match with wrong component on MIT cable. Happy listening, adios.... ;0) My component consist of : 1) ownself made power distributor terminated with AFA(Hera) cable 2) XLO ref2 type 10A power cord to Rotel 991 cd player 3) Audioquest AC12 power cord to Classe 151 integrated amp 4) Monster cable M1000i balance interconnect 5) Totem Acoustic Arro loudspeaker Similar Products Used: Audioquest Gilbratar, StraightWire Rhapsody |
[Apr 19, 2002]
Audio Enthusiast
Great bass extension and definition Balanced and open mids and highs good dynamics
None yet Traded up from MIT T2''''s. Matched with 330 Plus Series 3 Interconnects thru the chain. Great bass weight and definition. Midrange and treble well balanced and open. Presents a very dark background for the music to appear from. Even not yet broken in they represent a significant step up from the T2''''s. Not that the T2''''s were bad, in fact for the money they are excellent. Actually called MIT prior to purchase and spent approx 30 minutes on phone with an engineer discussing what I would expect to get with the cables. Great customer service. Very happy with the results Similar Products Used: XLO VDO MIT T2''''s |
[Feb 13, 2001]
tres belle image ,bonne maitrise du grave.le haut du spectre est toujours tres doux.bonne dynamic
tendance permanente a "arondir les angles"ce qui parfois parait assez grossier.chaques notes s en retrouve epaissies je recherche un tres bon cable pour mon systeme.mais ca ne sera pas celui ci.malgre les fait incontestable qu il possede la plus belle image qui m etait donne d entendre d un cable haut parleur.son son "epais" en permanence mais pourtant defini ne me convient pas.dommage car c est son seul defaut Similar Products Used: tout un tas d autres cables |
[Oct 24, 2001]
Boris Grant
Audio Enthusiast
Good soundstage, datailed
none I've replased my Audioquest Granite with MIT MH750 plus and what a difference! They where sound so much better more detaled,deeper bass, clearer hights and huge sounstage. Similar Products Used: AUDIOQUEST GRANITE, TRANSPARENT AUDIO MUSIC WAVE PLUS |
The text is interrupted here by a table of results:
Computed barriers for different R in [R]C(C)=C=O with 1,3-butadiene ([4+2] cycloaddition) (gas phase, no zero-point energy; relative to separate molecules; lowest routes found)

R = silyl: C=CC=C.CC([SiH3])=C=O → CC1([SiH3])CC=CCC1=O

barrier, reaction energy (kcal/mol)
R = bromo, 26.8 ± 2.1, -55.9 ± 0.6
R = chloro, 27.8 ± 0.7, -56.8 ± 0.6
R = dimethylphosphino, 32.0 ± 0.8, -42.8 ± 0.8
R = hydroxymethyl, 32.3 ± 0.4, -51.4 ± 0.4
R = trimethylsilyl, 32.8 ± 0.8, -38.9 ± 0.8
R = silyl, 33.0 ± 0.6, -40.1 ± 0.6
(end of the data)
[Feb 13, 2001]
tres belle image ,bonne maitrise du grave.le haut du spectre est toujours tres doux.bonne dynamic
tendance permanente a "arondir les angles"ce qui parfois parait assez grossier.chaques notes s en retrouve epaissies je recherche un tres bon cable pour mon systeme.mais ca ne sera pas celui ci.malgre les fait incontestable qu il possede la plus belle image qui m etait donne d entendre d un cable haut parleur.son son "epais" en permanence mais pourtant defini ne me convient pas.dommage car c est son seul defaut Similar Products Used: tout un tas d autres cables |
[Oct 23, 1999]
First of all, I'm not positive which version of the MH-750 Bi-wires that I tried because MIT (Bruce Brissom) changes the line so damn often. I ended up comparing these cables to the Music Wave Super bi-wire cable from Transparent. What impressed me most initially about MIT cable was the bass weight and punch. At first, I thought the cable was sonically pleasing, but after listening to my system for a while with the MIT in it, I began to think I was missing something. My conclusion after extensive listening was that the MIT sounded veiled and the bass lacked control. It was like you were listening to a performer on the other side of a thick curtain or something. The natural bite that should've been there in the brass wasn't there and the piano sounded like it had pads under the keys. When I switched back to the Transparent, the bass was much tighter and it seemed as though a thick fog was lifted from the stage. |
[Aug 16, 1999]
Shane Mattson
an Audiophile
Great cable. Works very well between my Levinson amplifier and Apogee Stage loudspeakers. Bass stays tight and controlled, mids are open and detailed, highs sound sweet with no sign of roll-off. |
[Dec 06, 1999]
Audio Enthusiast
They looked highend
They are too expensive I auditioned a pair of MH-750 + Series ll single wire. After an extensive burn in, I thought they sounded good but could not hear much of a difference over the 8 gauge power cable I was using. I felt that the MITs may produce a better bottom end but attributed this to the spades connectors vs. my banana plugs on my 8 gauge. I returned the MITs and will terminate my 8 gauge with spades since they fit so much better and tighter. Similar Products Used: 8-12 gauge cable |
[May 16, 1999]
an Audiophile
This cable does what a good cable should do. Passes the music along from the amplifier to the speakers without changing the signal. What more can I say besides the fact that for the price you get a reference quality speaker cable. The matching interconnects will set you back another $500 per. A great deal. Listen and you will see. |